== Input ==
/*
Reactions found by calculation (electronic energies, gas phase; reactants and products apart; ±2 kJ/mol)

CC(C)(N)/C(=[N:1]\C)[OH:2]>>CC(C)(N)C([NH:1]C)=[O:2]
broken O2–H3; formed N1–H3
activation energy 123 kJ/mol, ΔE = -88 kJ/mol

---

O=[C:1](C(F)(F)F)[C:2](=O)[N+:3](=O)[O-]>>O=[C:1](C(F)(F)F)[N+:3](=O)[O-].[O+]#[C-:2]
broken C1–C2, C2–N3; formed C1–N3
activation energy 138 kJ/mol, ΔE = -9 kJ/mol

---

CO[C:1](C)=[C:2]=O.[ClH:3]>>CO[CH:1](C)[C:2](=O)[Cl:3]
broken Cl3–H4; formed C1–H4, C2–Cl3
activation energy 54 kJ/mol, ΔE = -158 kJ/mol

CO[C:1](C)=[C:2]=O.[ClH:3]>>CO[CH:1](C)[Cl:3].[O+]#[C-:2]
broken C1–C2, Cl3–H4; formed C1–Cl3, C1–H4
activation energy 72 kJ/mol, ΔE = -134 kJ/mol

COC(C)=[C:1]=[O:2].[ClH:3]>>CO/C(C)=[C:1](/[OH:2])[Cl:3]
broken Cl3–H4; formed C1–Cl3, O2–H4
activation energy 137 kJ/mol, ΔE = -74 kJ/mol
*/

== To do ==
How many lines before this contain "broken"?

== Result ==
5

Is Tarantino playing cybergames with his new film?

The promotion poster is dreadful but it can be hard to know if you’re being had on the internet

Di Caprio and Pitt, depicted in awkward leaning postures as they boast strange lifeless stares... this is not mere bad art, this is – could it be? – movie poster clickbait?

“Why does it look like Brad Pitt’s face poking through a cutout of Jim Carrey?” tweeted Michael Idov, and thousands of others, in response to the artwork for Quentin Tarantino’s new movie, Once Upon a Time in Hollywood.

The artwork for Tarantino films are typically iconic. The posters for Jackie Brown, Reservoir Dogs and Pulp Fiction are classics, frequently adorning the walls of people’s homes. But this week’s release of jaunty, poorly photoshopped posters online, featuring weirdly edited clothing for the film’s two leads, Di Caprio and Pitt, depicted in awkward leaning postures as they boast strange lifeless stares... this is not mere bad art, this is – could it be? – movie poster clickbait?

On the internet, it is often hard to know if you’re being had. I don’t mean when you receive an email purporting to be from your Auntie Pauline, alleging she had €200 robbed from her in Barcelona, and needs you to wire the same so she can find a hostel. Never mind that Pauline rarely leaves Two-Mile Borris, or that a mugger would be unlikely to find anything on her person more valuable than a miraculous medal, or a copy of Dan Brown’s Digital Fortress. No, I speak of the kind of editorial skulduggery that entices you with knowingly bad, flawed or meme-able content specifically so it will be attacked and dissected.

Blanket awareness

Internet cynics spot this kind of thing everywhere. Nasa setting up a million replies by tweeting that “Uranus has a funny smell”; an Instagram model captioning a thirst trap with “tell me something I don’t know”, so that horny men will attempt to seem humorous by proffering, say, the average yearly rainfall in the Amazon basin in response.


You can't help preferring to believe it's some sort of odd, promotional masterstrok

If there’s a canard that always seemed like a stupid person’s version of a smart idea, it’s “all publicity is good publicity”, almost always uttered by people who don’t realise that advertising’s job is not merely to raise blanket awareness of a thing, whether that be positive, negative or neutral.

But, staring at the posters for Once Upon a Time in Hollywood, you can’t help preferring to believe it’s some sort of odd, promotional masterstroke. Why else would Margot Robbie’s pensive, overlit full body pose be released into the online wilds, looking for all the world like unfinished catalogue shots for a family-run boutique in the Ilac Centre? Already controversial for dramatising the Manson family murders, has Tarantino hacked the response to his own film by laying the heat on its dreadful promotion? Personally I’d prefer to believe cinema’s most notorious aesthete has simply forgotten what human beings look, stand or dress like. The alternative, that he’s made a shambles of his own artwork on purpose, is too depressing for even this cynic to contemplate.